• Hatewatch

Montana Republicans Warmly Embrace a White Nationalist’s Legislative Candidacy

David Neiwert


Despite a long background in far-right radicalism, youthful Taylor Rose’s campaign enjoys deep and broad support within the state’s GOP.

Taylor Rose likes to project a fresh-scrubbed, wholesome image to his fellow Montanans while campaigning for a seat in the state’s House of Representatives. It’s easy for the blonde-haired, blue-eyed and clean-shaven 28-year-old from the rural Columbia Falls area to do, flashing a toothy grin and ranting about the need to get the federal government out of workers’ hair and open up the state’s timberlands to lumber operations.

The image, combined with a pleasing message (Rose likes to label himself a “pro-labor Republican”) and a slick campaign, have all raised the prospects that Rose might be able to pull off an upset win over incumbent Rep. Zac Perry, a Democrat, in the race for the House seat in District 3, which historically leans Republican.

Taylor Rose

What many voters may not realize, however, is Taylor’s long history of deep involvement with the white nationalist movement, and the dangerously bigoted worldview he has promoted since his teenage years –– a history well documented by the SPLC and the Anti-Defamation League in the years leading up to his campaign.

But Taylor has now carefully whitewashed his image with the help of the Montana Republican Party. GOP candidates have employed Rose for state campaigns and as a legislative aide. A number of mainstream Republican candidates, including GOP gubernatorial candidate Greg Gianforte, have contributed to Rose’s campaign. And one leading Montana Republican dismissed concerns about his background, saying “the rest of us think of him as a good conservative.”

Rachel Carroll Rivas, executive director of the Montana Human Rights Network, said the GOP’s embrace of Rose is taking place in the broader context of a national Republican party that has nominated Donald Trump, whose own alliances with the radical right have radically altered the nation’s political landscape.

“In the current climate it’s hard to pick out the most concerning things we see playing out on the ground, but Rose’s candidacy makes the list easily,” she said. “The political environment has clearly shifted when there is mainstream party acceptance and grooming of someone with well-documented white supremacist activity in recent years.”

Rose first came to enter the movement in 2011 when his activities on behalf of the white nationalist Youth for Western Civilization were reported by the Center for New Community. Rose, then a recent graduate of Liberty University (the college founded by religious-right leader Jerry Falwell), appeared at a YWC-sponsored “March for Freedom” in Cologne, Germany. He also met with members of Vlaams Belang, the far-right Belgian political party, and members of German organizations designated by authorities there as “right-wing extremist.”

Rose also authored a book in 2012 titled Return of the Right: How the Political Right Is Taking Back Western Civilization, which argued that Western humanists are attempting to impose a “vision to destroy the nation-state, eliminate religion, break down all defined barriers in society (such as family) and eliminate western civilization from the face of the earth in the attempt to institute a radical, multicultural, New World Order agenda.” In the book, Rose argued that this nefarious plot is failing because “the Western world is coming to realize the complete emptiness and harm of belief systems that are at their core, nihilistic.”

The neo-Confederate hate group the League of the South interviewed Rose about the book when it came out. During the interview, Rose continued to warn of the evil nature of “the Left” and predicted that a white nationalist Right would soon rise to the fore in global politics. “You will first see the Right-Wing act as a great power of political influence, mainly upon the center-right, by reorienting the ideas of the center-right to reform immigration policy and take a more hard-line anti-Socialist stance,” he said.

Since returning to Montana, Rose has cultivated political ties with an eye toward running for office –– mostly through the auspices of the state’s GOP, which has made no effort to renounce or distance itself from Rose. Indeed, in the years since Rose’s radical beliefs surfaced, the Montana GOP has warmly embraced him:

  • Rose worked as the Northwest Montana campaign coordinator for then-GOP candidate Steven Daines in his 2014 U.S. Senate race, which Daines won. Sen. Daines’ office did not respond to Hatewatch’s request for comment or explanation.
  • In 2015, Rose was hired by Montana Senate Republicans as a legislative bill title reader and as a majority aide, a staff position that enabled Rose to network widely with party officials and senators. According to Carroll Rivas, Rose used that position not only to make political connections but to actively tamper with the political process: “He was so bad and out of line that there were times in committee that he would actually say a vote in the back of the room – they would be voting in committee, and he would say ‘yea’ or ‘nay’ in the back of the room.”
  • When asked about Rose’s candidacy during a roundtable political talk show in June, Rep. Matthew Monforton of Bozeman, a leading House Republican, dismissed concerns about Rose’s white nationalist background, saying “the rest of us think of him as a good conservative.”
  • On his campaign Facebook page, Rose has boasted of his broad engagement with the local Republican Party, including posing for photos with local leaders at the Flathead County Fair.
  • Several mainstream Republican candidates have donated to Rose’s campaign, notably GOP gubernatorial candidate Greg Gianforte, who gave a $170 donation to Rose that was matched by his wife. Rose also received donations from Republican Sen. Mark Blasdel of Kalispell and Rep. Greg Hertz of Polson.

Hatewatch attempted to reach a number of Montana GOP officials, including Monforton and Daines.

In addition to coverage by the SPLC, Rose’s white nationalist background has been detailed at Montana Cowgirl, Raw Story, and Wonkette. However, most Montana media coverage of his race and his candidacy (such as Rose’s profile at the Missoulian) has omitted any mention of his history of radicalism.

Taylor has never renounced or apologized for his radical past, which is extensive. Indeed, he has continued to embrace it, even appearing last fall on a young-conservative website’s podcast discussing his candidacy with a “Montana Sovereign” banner proudly displayed behind him – referencing his apparent involvement in the far-right sovereign citizens movement as well. In a recent interview in the Flathead Beacon, Rose denied that he was a racial supremacist and focused on defending the traditional cultural values of Western Civilization.

“I am not affiliated with white supremacist groups or leaders,” Rose told the newspaper. “To say otherwise is slanderous. YWC was a cultural group, not a racist group. We defined Western civilization by the classic definition of ancient Greeks and Romans, and we were pro-Christian. We did not say it was exclusively white. We were also very critical of Islam, but that is an ideological issue, not a racial issue. I can promise you that Liberty University would not have tolerated a white power group on its campus.”

In reality, YWC was an overt white nationalist organization with multiple connections to white supremacists, though it often used code words such as “cultural identity” and “racial chauvinists” to disguise its racism, arguing that white people face rampant discrimination at the hands of multiculturalism. Some of its better-known members and associates –– Matthew Heimbach and Kyle Bristow –– have gone on to found their own white nationalist groups.

In the meantime, Rose has been busily voicing racially and ethnically incendiary sentiments on social media over the past year. He expressed revulsion at the prospect of a white couple giving birth to two black babies via artificial insemination. He also bitterly complained when it was announced that Harriet Tubman, the black woman who helped lead the Underground Railroad during the Civil War, would replace Andrew Jackson on the $20 bill. In one of his Facebook posts, he compared the action to the removal of Confederate monuments around the nation in the wake of the mass shooting at a black church in Charleston, S.C., by a white-supremacist Confederacy admirer.

One of his commenters chimed in: “It’d be a lot quieter if they were all hanging from nooses.”

[simulation data, not part of this piece]
/*
Calculated relative energies of isomers, kcal/mol (electronic energies, gas phase; best shapes found; machine-learned potential)

CNC1N=C(Br)CCN1  0
CN/C=N/C(Br)=C\CN  7 ± 1
C/N=C/N=C(/Br)CCN  13 ± 1

---

CCP(C)NC(C)=O  0
CP1CCC(C)(O)N1  7 ± 1
CCP(C)OC(C)=N  9 ± 1
CCP(C)/N=C(\C)O  11 ± 1
C=C(O)NP(C)CC  24 ± 1

---

C/N=c1/c[o+]c([S-])c(Br)o1  0
C/N=C1\O[C@]2(Br)[C]O[C@H]1S2  6 ± 2
C/N=C1\OC(Br)=C2OC1S2  25 ± 2

---

COC(=O)C(O)C(=O)O  0
COC(C(=O)O)C(=O)O  5 ± 1
COC(C(=O)O)=C(O)O  12 ± 1
COC1C(=O)OC1(O)O  24 ± 1

---

N#CCN=C=C=C=O  0
C=NC#CC(=O)C#N  21 ± 1
N#CC(O)=C=C1C=N1  48 ± 1
N#CC1=C=C=NCO1  56 ± 1

---

C=C(C(C)=O)C(=O)N=O  0
C/C(O)=C\C(=C=O)N=O  2 ± 2
CC1(O)C=C1C(=O)N=O  42 ± 2

* * *

[3,3] sigmatropic shift, calculated (gas phase, electronic energies; closed-shell steps only; machine-learned potential, ±0.7 kcal/mol)

(barrier; kcal/mol)
FCCC1=C=NN=CCO1>>C=CN1N=C1C(=O)CCF  32
C=NC(C)(CC=O)OC>>C=COC/N=C(/C)OC  42
C=C1CC(C)=COC1NC>>CNC=C1CC(C)(C=O)C1  44
C=N/C(OC=O)=C(/C)OC>>COC(C)=C=NCOC=O  45
C=COC(C)C(C)=O>>C/C=C(\C)OCC=O  48
C=C1OBC(=O)OC1O>>O=C1BO/C(=C/O)CO1  57

* * *

Isomers, calculated energies in kJ/mol (gas phase, no zero-point energy; best shapes found; from a machine-learned potential)

| isomer | energy |
|---|---|
| O=C1OC([O-])=CC1=C=CF | 0 |
| C#CC1=CC(=O)OC1([O-])F | 19 ± 3 |
| C#CC1(F)C=C([O-])OC1=O | 46 ± 3 |
| [CH-]=C(F)C1=CC(=O)OC1=O | 89 ± 3 |

---

| isomer | energy |
|---|---|
| N=C=NBr | 0 |
| BrC1N=N1 | 65 ± 1 |
| BrC1=NN1 | 142 ± 1 |

---

| isomer | energy |
|---|---|
| C=C1OC=[NH+]C1([S-])Cl | 0 |
| C=C1O[C@H]2N[C@]1(Cl)S2 | 8 ± 2 |
| C=C1OC([S-])[NH+]=C1Cl | 20 ± 2 |

---

| isomer | energy |
|---|---|
| ClC=C1OC=CO1 | 0 |
| O=C/C(Cl)=C1\CO1 | 58 ± 2 |
| O=C=C(Cl)C1CO1 | 64 ± 2 |
| C=COC(Cl)=C=O | 76 ± 2 |
| O=CCOC#CCl | 158 ± 2 |
| O/C=C/OC#CCl | 197 ± 2 |

---

| isomer | energy |
|---|---|
| C[C@H]1N2C=CC[Si@@H]1O[C@H]2F | 0 |
| CC1[SiH2]CC=CN1C(=O)F | 35 ± 3 |
| C=C[SiH2]C/C=C\NC(=O)F | 85 ± 3 |
| CC[SiH2]/C=C\C=N\C(=O)F | 114 ± 3 |
| C=C[SiH2]C/C=C\N=C(\O)F | 166 ± 3 |

---

| isomer | energy |
|---|---|
| C=CCC(C=N)C=O | 0 |
| C1=C2CCCC2NO1 | 97 ± 2 |
| C[C@H]1C[C@]12C=NOC2 | 111 ± 2 |
| C=CCC1=CNOC1 | 156 ± 2 |

---

| isomer | energy |
|---|---|
| CSC(O)(Cl)NOC=O | 0 |
| CS[C@]1(Cl)NO[C@H](O)O1 | 15 ± 3 |
| CSC(Cl)(NO)OC=O | 27 ± 3 |

---

| isomer | energy |
|---|---|
| CCC[C@]12CC[C@H]1S2 | 0 |
| CCCC1=C(S)CC1 | 5 ± 2 |
| CC/C=C1/CCC1S | 12 ± 2 |
| CCCC1=CCC1S | 19 ± 2 |
| CCCC1(S)C=CC1 | 28 ± 2 |

---

| isomer | energy |
|---|---|
| CC(=O)CCNC=O | 0 |
| C=C(O)CCNC=O | 50 ± 2 |
| CC(=O)CC/N=C\O | 54 ± 2 |
| CC(=O)CC/N=C/O | 55 ± 2 |
| CC1(O)CCN1C=O | 72 ± 2 |
| C=C(O)CC/N=C/O | 105 ± 2 |
| C/C(O)=C\C/N=C\O | 120 ± 2 |

---

| isomer | energy |
|---|---|
| OP1CC=NC1C#CF | 0 |
| O/P=C/C=N\C=C=CF | 21 ± 3 |
| OP1CC1/N=C\C#CF | 76 ± 3 |
| OP1CC1/N=C/C#CF | 78 ± 3 |
| C/C=N\C(C#CF)P=O | 86 ± 3 |
| C=CNC(C#CF)P=O | 88 ± 3 |
*/

On Rose’s campaign Facebook page, he has openly indulged in Islamophobic attacks on Muslim immigrants and Syrian refugees. In one post published in March, he wrote, “Terrorism in Europe during the Cold War was mostly conducted by homegrown, native European Leftist terrorist groups. Now it is committed by Islamic immigrants or the decedents of Islamic immigrants. If we stop the importation of the jihadies, we won’t have these attacks.”

Rose also posted a racially incendiary rant about “domestic terrorism by the black supremacist group ‘Black Power Political Organization,’” and called for legislation making it a hate crime to assault a police officer. The BPPO is an obscure group that claimed responsibility for the shootings of seven police officers in Dallas earlier this summer, but which subsequent investigations showed had no known connection to the shooter, Micah Xavier Johnson, though Johnson in fact was apparently enamored of several other black nationalist groups (the BPPO was not among his Facebook “likes”).

Rose also wrote an article that appeared in the Citizens Informer, the official newspaper of the Council of Conservative Citizens, a white nationalist group that is the heir of the white citizens’ councils during the 1960s. Materials on the CCC website helped Dylann Roof, the alleged killer of nine African American churchgoers in Charleston, South Carolina, radicalize in his white nationalist beliefs.

The article, which was published in the Jan.-June 2013 issue of the paper, sings the praises of UKIP (United Kingdom Independence Party), headed by Nigel Farage, who, according to a former classmate, once sang a song with the lyrics “gas ’em all, gas ’em all” and liked that his initials were the same as the neo-Nazi National Front.

Rose wrote that UKIP “provides the best model on how Anglosphere right-wing parties should run,” and then noted that “we must tactically concede that conservative libertarians offer us the best hope for delaying the destruction of our people.” “If American nationalists, Rose wrote, “decided to show up at Tea Party rallies and meetings and push for white working class advocacy, the debate and structure would change in favor of the American right” and, according to Rose, the national debate “could change from amnesty to deportation and from multiculturalism to nationalism.”

Taylor Rose, Citizens Informer
“UKIP: The Model Right Movement,” written by Taylor Rose and published in the Citizens Informer, the publication of the Council of Conservative Citizens.

And while he’s running for a legislative seat, Rose nonetheless appears not to be a fan of democratic republics. He’s a member of a Facebook public group called Monarchists, which “exists for the purpose of civil discussion between monarchists and those interested in monarchy as the ideal form of human governance.”

Rose also conducted an interview in April with the “Patriot” movement website NorthWest Liberty News’ weekly podcast (though the link for that interview appears to be broken).

In an interview for a podcast with Ryan Girdusky of the young-conservative website Red Alert Politics, Rose lightly brushed over his radicalism and focused mostly on his status as a “young millennial” running for office. However, behind Rose for the duration of the interview was a banner declaring “Montana Sovereign – Don’t Tread On Me,” clearly indicating that Rose considers himself an antigovernment “sovereign citizen,” a movement that has been part of the Montana scene since the 1990s, in the heyday of the Montana Freemen and the Militia of Montana.

Rose’s description of his warm welcome by the Montana GOP in that interview made for a stark contrast with the banner behind him. 

ROSE: Local Republican leadership in the county, and I’ve spoken with a lot of the Republican leadership across the state, is very, very excited. They really have been very nice to young people rising up. In the current Legislature, we already have several millennials sitting in House seats across the state, and so when I decided to throw my hat in the ring and started talking to people about this, the leadership was very excited. They’ve been very helpful, they’ve been very excited at the idea that there are more young people that want to get involved, and they don’t want to get in our way. There’s definitely – they’re not being restrictive. The old guard of the party is being very helpful and very nice to us young people in helping us rise up and have a voice and speak for millennials.

In his interview with the Beacon, Rose touted his broad acceptance by the local and state GOP as proof that accusations about his radicalism “don’t add up.”

“I was open about my past involvement with YWC, and I was vetted by the Republican Party,” he told the newspaper. “I wouldn’t say that I am a mainstream candidate, but I’m not on the fringe either. The minute you reject multiculturalism, you become a target for the left, and that is what’s happened here.”

Rivas said that Rose’s embrace by the GOP represents an unfortunate evolutionary shift in the state’s politics, in which such extremists, always present in the background, had typically been relegated to the fringe.

“In previous years, the Montana Republican Party distanced themselves from candidates like Rose who had ties groups like the Klan and National Socialist Movement,” she said. “The times have changed. The efforts by the Alt-Right to put a nice suit on their racism may be viewed as effective in this case. And, while Rose’s views seems aligned with the Richard Spencers of the world, his vision isn’t so different than April Gaede’s Pioneer Little Europe.

“This is the reality of what the people of the Flathead Valley are facing right now –– a  triangulation between two white supremacists on the national stage and a candidate for state house that just might win. I fear to imagine what’s next.”